Today, we take electricity for granted, however in the history of London it is only comparatively recently that the city has been lit and powered by electrical power.
The old power station at Bankside has been transformed to Tate Modern and the power station at Battersea is finally undergoing a major redevelopment, however before these two well known landmarks powered the city, there were a number of smaller stations built at the start of London’s electrical age at the end of the 19th century.
My grandfather worked in one of these during the 1930s and 1940s. I never met him as he died long before I was born, however I have always been interested in discovering where he worked and if I could find any history of the power station.
The site he worked at was the Regent’s Park Central Station, an unlikely name for such an industrial activity, but at the start of electrical generation in London, the technology available only supported small scale, local generation and there was a need for a station that could serve the area to the east of Regent’s Park.
The Regent’s Park Central Station was constructed by the Vestry of St. Pancras, the first local authority in London to start the transfer from gas street lighting to electric and to provide a supply to private consumers. Construction started in 1890 and the station started generating electricity in late 1891. (The Vestry of St. Pancras was the original Parish Administration before the change to a Metropolitan Borough following the London Government Act of 1899)
So where was this power station and what did it look like?
I have been searching a number of archives but have been unable to find any photos of the power station. I have found an aerial view taken by Aerofilms in 1926 which does show the chimney of the power station. See the photo below, the power station can be seen to the left of centre. (Aerofilms link here)
To highlight the location, and to show where it was relative to other landmarks, I have marked some locations in the photo below. The photo has been taken north of the power station, looking south. Tottenham Court Road is on the left, running from the junction with Euston Road away towards Oxford Street at the top of the photo. Regent’s Park can be seen to the right.
I knew roughly where the power station was located as in the accounts written by my father of growing up in London during the war, he referred to the power station being in Longford Street and Stanhope Street, so my next challenge was to see if I could find the location today.
As with much of London, parts of this area have seen some significant change, particularly the major building work that has resulted in the Euston Tower and Triton Square office developments. The following map (Reproduced by permission of the National Library of Scotland) shows the location of the power station, built within an area of land surrounded by houses, bounded by Longford Street and Stanhope Street.
An 1892 issue of The Engineer contains an article about the power station and includes a number of plans and drawings, including the following detailed plan of the power station (I have rotated by 90 degrees to roughly align with the map above).
The challenge with locating the site of the power station today is that the routing of Longford Street changed in the 1960s as part of the redevelopment of the area. The following map shows the area today.
Next comes calculated results. The text continues afterwards.
<<<
Loss of hydrogen chloride, calculated reaction energy and barrier (gas phase, no zero-point energy; products apart; closed-shell steps only; ±0.6 kcal/mol)

(reaction energy, barrier; kcal/mol)
CN(C)C(S)(Cl)Br → CN(C)C(=S)Br.Cl: -4.2, 14.7
CSNC(Cl)C(C)C → CS/N=C/C(C)C.Cl: 14.1, 29.2
C[C@H](N)[C@H](N)[C@H](C)Cl → C=C[C@@H](N)[C@H](C)N.Cl: 22.2, 56.4
F[C@H](Cl)[C@@]1(Cl)CN1 → Cl.FC(Cl)C1=NC1: 26.2, 52.0
CCC(Cl)/C(C)=C/Cl → C/C=C/C(C)=C/Cl.Cl: 14.8, 50.7
C=CC/C(Cl)=C(\C)ON → C=CC=C=C(C)ON.Cl: 24.7, 70.8
C/C(Cl)=C1/CSCO1 → C=C=C1CSCO1.Cl: 36.1, 74.8
C[C@H]1CS[C@@]1(O)Cl → CC1CSC1=O.Cl: -4.2, 22.7
CCC(F)(Cl)C#CO → CCC(F)=C=C=O.Cl: -6.8, 37.6
C=COCC(=C)Cl → C=C=COC=C.Cl: 32.8, 77.5
N=C(Cl)/C=N\OCP → Cl.N#C/C=N\OCP: 2.3, 41.8
ClCC=C=C1N=CCS1 → C=C=C=C1N=CCS1.Cl: 21.6, 72.7
C[C@H](N)[C@H](N)[C@H](C)Cl → C[C@H](N)[C@H](C)C=N.Cl: 16.8, 54.0
C=C(Cl)CO/C=C/C(F)F → C#CCO/C=C/C(F)F.Cl: 32.6, 78.2
N#CCCS(=O)(=O)Cl → Cl.N#CCC=S(=O)=O: 37.4, 58.9


Computed reactions, easiest found (gas phase, electronic energies; reactants and products apart; closed-shell steps only; machine-learned potential)

reaction, barrier, reaction energy (kJ/mol)
C=CCC(=C)COC=C -> C=CCC(=C)CCC=O | 140 ± 2 | -69 ± 2
C=CCC(=C)COC=C -> C=C=O.C=CCC(=C)C | 216 ± 2 | 14 ± 2
C=CCC(=C)COC=C -> C=COC=C1CCCC1 | 279 ± 9 | -76 ± 2
C=CCC(=C)COC=C -> C#C.C=COCC(=C)C | 303 ± 2 | 155 ± 2
C=CCC(=C)COC=C -> C#C.C=CCC(=C)CO | 346 ± 2 | 141 ± 2
CC(C#CC=O)(CC=O)NN -> C=COC(=C=C(C)NN)C=O | 191 ± 3 | 37 ± 3
CC(C#CC=O)(CC=O)NN -> NNC1(CC=O)CC1=C=CO | 321 ± 3 | 106 ± 3
CC(C#CC=O)(CC=O)NN -> C.N/N=C(\C#CC=O)CC=O | 440 ± 3 | 27 ± 3
C=CC(=S)OCCN -> C=CC(=O)SCCN | 206 ± 2 | -46 ± 2
C=CC(=S)OCCN -> CC=C=S.NCC=O | 278 ± 9 | 97 ± 2
C=CC(=S)OCCN -> C=COC(=S)C=C.N | 294 ± 2 | 68 ± 2
C=CC(=S)OCCN -> C=CC(=S)OC.C=N | 346 ± 9 | 100 ± 2
C=C(CO/C=C/C(C)=O)C(=O)O -> C=C(CC(C=O)C(C)=O)C(=O)O | 124 ± 2 | -60 ± 2
C=C(CO/C=C/C(C)=O)C(=O)O -> C=C(COCC1CC1=O)C(=O)O | 334 ± 9 | 134 ± 2
C=C(CO/C=C/C(C)=O)C(=O)O -> C=C=CO/C=C/C(C)=O.O[C]O | 437 ± 2 | 364 ± 2
C=C=CC1CO1.N=C(N)C=C=O -> NC1=CC(=O)/C(=C/C2CO2)CN1 | 109 ± 4 | -227 ± 4
C=C=CC1CO1.N=C(N)C=C=O -> C#C[C@H](C(=O)CC(=N)N)[C@H]1CO1 | 183 ± 4 | -96 ± 4
CC[C@H]1C[C@H]2C[C@@]12CS -> CC[C@H]1C[C@@H](C)[C@]12CS2 | 237 ± 3 | -54 ± 3
>>>
(end of the data)
Compare this map to the 1895 Ordnance Survey map. In 1895, Longford Street ran straight to Stanhope Street which continued down to the Euston Road. Today, Stanhope Street has been cut off from Euston Road by the Triton Square development and Longford Street now curves up to meet the end of Stanhope Street and Drummond Street. As can be seen from the 1895 map, this curve to get to Drummond Street (the road that is not named to the right of the power station) means that Longford Street now cuts across the lower part of the power station.
Having found the location of the power station and how the streets have changed, it was time to visit the area. I have repeated the 1895 map, and have now marked the approximate positions of where I took the following three photos.
For the first photo, I walked down Drummond Street, and came to the junction with Stanhope Street. This photo is taken from position 1 and is looking down the new routing of Longford Street down towards position 2. Westminster Kingsway College now occupies the site of the power station and the houses that ran along Stanhope Street. The southern end of the power station building housing the engine and dynamos would also have run across the area now occupied by Longford Street.
This photo is taken from position 2, looking across the houses that ran along Longford Street and directly into the power station which occupied the centre and left area of the college buildings with the engine and dynamo building extending onto the road.
And this photo was taken from position 3, standing in the original section of Longford Street, which originally ran straight on. The revised layout with the curve round to the left can be clearly seen.
So what did the power station look like? The “Engineer” publication also included drawings of the power station. In photo 2 above I am looking directly into the South Elevation shown below.
The roof of the power station was constructed from glass panels. In my father’s account of growing up in the area, written just after the last war he refers to this roof. During September and October 1940 my grandfather was working the night shift at the power station. The following is my father’s account of one particularly heavy night’s raid when a land mine landed close to their flat during this time:
“After perhaps two hours, a warden appeared, told us of our miraculous escape from the land mines – we were not yet aware of what had happened – and suggested we should make our way to the nearest rest centre. now that the raid appeared to be easing. However, mother’s priority was to get to see father although the thought of the glass roof and the electrical apparatus under it was not exactly comforting.
Mum said her grateful goodbyes from both of us, then passing through the passageway beneath Windsor House out into Cumberland Market to walk the quarter mile or so to Longford Street. the moon was still there, and from the east came the distant rumbles and flashes in the sky, marking the dying hours of the raid. Neither of us said much and hurried along fearing a sudden blast should the mines explode. The usual smell of smoke, and the far off sound of planes, bells of emergency and fire service vehicles making their way as best they could and hardly anyone around on their feet.
Answering the ringing bell at the generating station gate, father was shocked to see us standing there. He knew from reports that Saint Pancras was being plastered that night, but little else. in the warm again and with dad, more tea and the raid diminishing all the time we slowly made a sort of recovery.”
The power station was built for the Vestry of St. Pancras. A municipal electricity service to provide electrical street lighting and provide power for industry and homes in the local area.
The annual statements for the power station remain and make fascinating reading to understand the process for building a power station in the late 19th century and how quickly the use of electricity was adopted in the immediate area.
The construction of the power station was authorised by the St. Pancras (Middlesex) Electric Lighting Order 188x (the last number was not readable, but I believe to be 1888).
Loans were raised to fund the construction including an initial £70,000 loan, a temporary bank loan of £21,269 then in 1891 a loan of £10,000 from the London County Council.
Land was purchased for a total of £10,827, which included a number of houses along Longford Street which then contributed rent into the accounts of the power station.
Initial site clearance and erection of a hoarding was done by George Tatum for £36. Additional hoarding was provided by F.H. Culverhouse & Co. for £4, 17s, 6d.
Machinery and plant cost £24,878 and the laying of mains cables and services including royalties (presumably to land owners) came to £33,787.
The initial batch of public lamps cost £6,723 and £3 was spent on posters and £40 on advertising.
The station started generating electricity in 1891. The following table shows how the number of consumers, electricity generated, lamps and motors grew in the first few months of operation.
30th Nov 1891 |
31st Dec 1891 |
31st Jan 1892 |
28th Feb 1892 |
31st Mar 1892 |
30th April 1892 |
31st May 1892 |
30th June 1892 |
Number of Consumers |
57 |
72 |
81 |
93 |
103 |
108 |
115 |
What follows is a data listing that someone left in the page.
~~~
Ring opening, calculated (gas phase, no zero-point energy; closed-shell steps only)

reaction energy, barrier in eV
- CN(CO)PC1=CC1(C)C → CC(C)=CC#[PH]N(C)CO: 0.79 ± 0.03, 1.34 ± 0.03
- NC1=C(N)N=NCC1 → C=N/N=C(/N)C(=C)N: 0.18 ± 0.03, 1.62 ± 0.02
- C=CC1=CC=C(N)C(F)C1=O → C=CC(=C=O)/C=C\C(N)=C\F: 1.33 ± 0.03, 1.50 ± 0.03
- CC1NCOC(=C=S)O1 → C=[NH+]C(C)OC([O-])=C=S: 1.35 ± 0.09, 1.66 ± 0.09
- S=C1C=CC12NO2 → [O-]/[NH+]=C1/C=CC1=S: -0.04 ± 0.02, 1.78 ± 0.09
- CC1(N)C=C([S-])C(=[NH2+])N1 → C/C(N)=C/C(=S)C(=N)N: -0.18 ± 0.03, 1.02 ± 0.03
- C=NC1=N[C@H]([C@@H](C)CC)[SiH2]1 → C=NC(=[SiH2])/N=C/C(C)CC: 0.89 ± 0.03, 1.47 ± 0.03
- C=C1NC1(C)CCC → C=[C-]/[NH+]=C(/C)CCC: 1.18 ± 0.02, 2.77 ± 0.09
- O=NC1(CCl)CNO1 → O=[N+]=C(CCl)CN[O-]: -0.21 ± 0.02, 1.27 ± 0.09
- CC(C)=C1CC(S)N1 → CC(C)=C([NH-])CC=[SH+]: 1.78 ± 0.09, 2.05 ± 0.09


Reactions found by calculation (gas phase, no zero-point energy; reactants and products apart; closed-shell steps only; from a machine-learned potential)

CB(N)N(C)[SiH2:3][O:2][CH3:1] → CB(N)N(C)[SiH3:3].[CH2:1]=[O:2] (loss of formaldehyde): broken C1–H4, O2–Si3; formed Si3–H4; ΔE = 52.2 ± 0.6 kcal/mol, Ea = 76.6 ± 0.6 kcal/mol

CB(N)N(C)[SiH2:3][O:2][CH3:1] → CB(N)N(C)[SiH:3]=[O:2].[CH4:1] (loss of methane): broken C1–O2, Si3–H4; formed C1–H4; ΔE = 7.8 ± 0.6 kcal/mol, Ea = 83.3 ± 0.6 kcal/mol

CO[SiH2:1][N:2](B(C)N)[CH3:3] → CO/[SiH:1]=[N:2]\B(C)N.[CH4:3] (loss of methane): broken Si1–H4, N2–C3; formed C3–H4; ΔE = 28.9 ± 0.6 kcal/mol, Ea = 98.1 ± 0.7 kcal/mol

CB(N)N(C)[SiH2:3][O:2][CH3:1] → CB(N)N(C)[SiH:3]([CH3:1])[OH:2] (rearrangement): broken C1–O2, Si3–H4; formed C1–Si3, O2–H4; ΔE = -24.9 ± 0.6 kcal/mol, Ea = 104.1 ± 2.1 kcal/mol

---

C1NC[NH:3]S1.N/[CH:2]=C(\Cl)N=[NH:1] → N[CH:2](/C(Cl)=N\[NH2:1])[N:3]1CNCS1 (addition): broken N3–H4; formed N1–H4, C2–N3; ΔE = -18.4 ± 0.8 kcal/mol, Ea = 20.2 ± 0.8 kcal/mol

---

NC(F)(F)OC1=[P:3]2(F)[C:1]1(N)[NH:2]2 → NC(F)(F)O/C([C:1](N)=[NH:2])=[P:3]\F (rearrangement): broken C1–P3, N2–P3; ΔE = 5.9 ± 0.8 kcal/mol, Ea = 18.8 ± 0.8 kcal/mol

NC(F)(F)OC1=[P:2]2([F:3])C1(N)[NH:1]2 → NC(F)(F)OC1=[P:2]2=[N:1]C12N.[FH:3] (loss of hydrogen fluoride): broken N1–H4, P2–F3; formed F3–H4; ΔE = 53.7 ± 0.8 kcal/mol, Ea = 54.5 ± 0.8 kcal/mol

N[C:1]12N[P:2]1(F)=C2[O:3][C:4](F)(F)[NH2:5] → F[C:4](F)=[NH:5].N[CH:1]1N[P:2](F)C1=[O:3] (fragmentation): broken C1–P2, O3–C4, N5–H6; formed C1–H6; ΔE = 16.3 ± 0.8 kcal/mol, Ea = 60.3 ± 0.8 kcal/mol

NC(F)(F)OC1=[P:4]2(F)[C:2]1([NH2:1])[NH:3]2 → NC(F)(F)OC1=[C:2]([NH-:1])[NH2+:3][P:4]1F (rearrangement): broken N1–H5, C2–P4; formed N3–H5; ΔE = 23.0 ± 0.8 kcal/mol, Ea = 61.5 ± 0.8 kcal/mol

NC12NP1(F)=C2[O:1][C:2](F)(F)[NH2:3] → F[C:2](F)=[NH:3].NC12NP1(F)=C2[OH:1] (fragmentation): broken O1–C2, N3–H4; formed O1–H4; ΔE = 24.6 ± 0.8 kcal/mol, Ea = 62.0 ± 0.8 kcal/mol

---

CCC(Br)[C:3]#[CH:2].F[C@@H]1C[C@@]1(Cl)[OH:1] → CC[C@H](Br)[C:3]([O:1][C@]1(Cl)C[C@H]1F)=[CH2:2] (addition): broken O1–H4; formed O1–C3, H4–C2; ΔE = -32.5 ± 0.8 kcal/mol, Ea = 50.0 ± 0.8 kcal/mol

CCC(Br)[C:3]#[CH:2].F[C@@H]1C[C@@]1(Cl)[OH:1] → CC[C@H](Br)/[CH:3]=[CH:2]/[O:1][C@]1(Cl)C[C@H]1F (addition): broken O1–H4; formed O1–C2, H4–C3; ΔE = -32.9 ± 0.8 kcal/mol, Ea = 53.6 ± 0.8 kcal/mol

CCC([C:3]#[CH:2])[Br:4].O[C@]1(Cl)C[C@H:1]1F → CC[C@H]1[C-:3]([CH2:2][C@@:1]2(F)C[C@]2(O)Cl)[Br+:4]1 (two become one): broken C1–H5; formed C1–C2, H5–C2, C3–Br4; ΔE = 24.1 ± 0.8 kcal/mol, Ea = 76.1 ± 2.2 kcal/mol

---
~~~
119 |
Daily Consumption (Units) |
Minumum |
17 |
33 |
79 |
174 |
104 |
201 |
187 |
144 |
Maximum |
390 |
1825 |
3105 |
1641 |
880 |
1248 |
842 |
861 |
Average |
220 |
665 |
1145 |
1067 |
640 |
757 |
625 |
540 |
Number of Arc Lamps |
68 |
71 |
68 |
67 |
83 |
83 |
85 |
85 |
Number of Motors |
0 |
3 |
3 |
3 |
3 |
4 |
4 |
3 |
The annual accounts provide very detailed information on the performance of the power station. Two examples of the information recorded are shown below.
For the month of January 1893:
260 tons of coal delivered at a cost of £260 |
Station staff: 18 |
Outdoor staff: 11 |
Total units sold: 49,750 |
Customers: 167 |
Units to private houses: 3,973 |
Units to other than private houses: 43,775 |
Public Lighting: 20,211 |
Complaints as to supply to Consumers and Arc Lights: 6 |
and for the month of December 1893:
306 tons of coal delivered at a cost of £272 |
Station staff: 19 |
Outdoor staff: 24 |
Total units sold: 57,784 |
Customers: 238 |
Units to private houses: 5,119 |
Units to other than private houses: 49,268 |
Public Lighting: 27,252 |
Complaints as to supply to Consumers and Arc Lights: 5 |
589,690 Gallons of water used = 5.4 gallons per unit generated |
672,000 lbs of Coal used = 6.1 lbs per unit generated |
Interesting that whilst the Station Staff stayed almost static, the number of Outdoor Staff more than doubled. I assume this was due to the manpower required to connect a growing number of new customers to the supply system across an infrastructure that did not yet exist and to maintain the connections of existing customers.
The volume of coal and water needed to support generation gives some idea of the complex infrastructure and supply chain required to continue round the clock operation.
Also note that at this early stage, utilities were recording the number of complaints, something that utilities would continue to do well over 100 years later.
The accounts also record the average number of units consumed per household. These are shown in the following table and show a considerable increase per household during the last decade of the 19th century. Presumably due to the increased use of electric lighting and new electrical appliances being developed and bought by householders:
1892 |
18.8 |
1896 |
47.7 |
1893 |
24.7 |
1897 |
63.12 |
1894 |
29.57 |
1898 |
82.91 |
1895 |
35.29 |
1899 |
102.86 |
The generation of electricity allowed the transition to start from gas to electric street lighting and the Vestry of St. Pancras were one of the first municipal authorities to start this change.
The Engineer article and the accounts refer to some of the drivers for moving to electric street lighting and also some of the other day to day events for the power station and Vestry:
– In consequence of the War in South Africa, great difficulty in obtaining supplies of smokeless steam coal. As a result, the price of smokeless coal has increased between 50% and 75% on previous years contracts;
– Numerous complaints have been received of smoke nuisance;
– Four workmen employed by the department who were reservists and have been called up. Their wives are receiving half pay;
– For the gas street lights still in use in 1897, the wages of the lamp lighters increased from 21s 6d to 24s per week.
Tottenham Court Road and Euston Road were some of the first streets to be lit using electricity from the Regent’s Park Central Station. A number of experiments were undertaken to identify the best position for street lamps, their height and the type of light generated by arc lamps.
The best position for lamps was identified as being in the centre of the road and close to side roads. This enabled an even spread of light across the road, with light penetrating down side roads. Lights were installed and connected to the supply from the Regent’s Park station and in January 1892, Tottenham Court Road became the first street to be lit by electric lamps and electricity supplied by the Vestry of St. Pancras. A committee from the Vestry visited Tottenham Court Road and were most satisfied by the lighting from the new street lamps, which provided twelve times more light than the gas lamps they replaced.
The following map shows the position of the new arc lamps installed by the Vestry of St. Pancras.
The original design of the street lamps.
These original street lamps are still in place, although converted to modern forms of lighting and electricity (the original power station produced Direct Current unlike the Alternating Current (AC) of today’s electrical system). Just before visiting Longford and Stanhope Street I walked along part of Tottenham Court Road to take a look. The streetlamp at the junction with University Street and Maple Street.
Looking up Tottenham Court Road to the junction with Euston Road. The final two street lamps at the top of Tottenham Court Road which also appear to have lost their glass domes.
The St. Pancras Vestry was the first municipal authority in London to generate electricity. Others swiftly followed. Hampstead Vestry in 1894 and Islington in 1896. Shoreditch implemented an innovative way of generating electricity and profit for rate payers by using their refuse destructor as a means of generating electricity and disposing of waste.
By the end of the 19th century there were some 200 miles of streets across London lit by electricity generated by municipal authorities.
Victorian London is often portrayed through the perspective of fog and Jack the Ripper. I much prefer the view of an innovative city with a growing infrastructure and the sophistication and organisation to start the delivery of services that today we take for granted.
I hope that one day I will find some photos of the Regent’s Park Central Station, however it was still a moving experience to stand in Longford Street early one January morning and look at the site where my grandfather worked many years ago.